Because Boxes and Arrows was launched at an IA Summit some years ago, we have always had a soft spot in our hearts for this conference. Because each year it grows smarter and more sophisticated, we continue to follow it. The following are impressions, reviews and reports of the 7th IA Summit. Enjoy!
Conference overview
Reviewed by: Christina Wodtke
After seven Summits, what struck me was that for many of us, the Summit is like a high school reunion—if you liked everyone in high school. Only once a year you see these people, yet they are somehow close friends. Perhaps in the past, there have been Summits where there were “in” cliques sneaking off without the “out” cliques, but each time I went to dinner, I was able to both renew an old friendship and start up a new one.
I think the presence of children also marked a change in our profession—we’re growing up. My daughter Amelie was the only baby dedicated to attending presentations (and disrupting them, perhaps), but I saw other babies and children around the edges of the Summit, and I hope this trend continues. I think the community is a bit special. Not the party-hearty types (although IAs can hold their drink, and do it like Irishmen); IAs adore long conversations about ideas. Perhaps that’s why the Summit continues to be one of the most intellectually challenging of the practitioners’ conferences.
Sitting in one session, I found myself hard pressed to keep up with what I was hearing, while realizing the ramifications and possible applications. I kept having to stop jotting down ideas in order to keep up with the complex concepts the speaker was sharing. The Summit is like that; you don’t dare snooze, yet you can’t help join hallway conversations, can’t help writing down how a speaker’s talk will affect your work, and you don’t dare sleep for fear of missing the concept that will shape your year.
I think the days of beginners-only conferences are numbered … and I’m glad. Yes CSS is nifty, yes we like blogs, yes sitemaps are hard. But where can you go to understand an epistemology for practice, or that tags can be used to create self-organizing learning communities? Where else can you chat with Dave Weinberger in the lobby and discover that he was afraid of the intelligence of his audience?
Hooray for Dorkstock!
Conference overview, continued
Reviewed by: Liz Danzico
The annual IA Summit turned seven this year in Vancouver, and for me personally, it marked my fifth year attending. Playing the role of a practitioner, but at times feeling more like an anthropologist, I’ve been fascinated to observe the evolution of the profession—an evolution neatly punctuated by this annual event.
Early conferences were tirelessly (and necessarily) dedicated to defining the thing, while later conferences focused on tools and methods. And while some people are still wondering about definitions, they are no longer asking the questions. Conversations such as these have moved to the hallways (and often, bars), while the presentation rooms are dominated by new interests. This year, in a word: tagging.
Indeed there were seven panels on Monday alone that had “tag” in the title (thanks Peterme for pointing that out). This presence, however, may be less about concepts of tagging, and more indicative of a larger consideration of context that is unfolding. Whether that context is about the state of our content (as stated by David Weinberger), the state of our users (as suggested by the Web 2.0 and tagging panels), or the state of our process (as demonstrated by the wireframes and scientific scenario sessions), one thing is clear: we are being pushed to consider the fuzzy edges. New contexts are shaping the way we conduct our professional IA selves with our teams and with our audiences.
This year, as with any other, much of the learning took place both inside and outside the presentation rooms. Here were some of the key themes this year:
From designing interfaces to designing frameworks
Web 2.0 was 2006’s Rich Internet Application (RIA), giving way to rich discussions of new ways of working. For me, what was most interesting is an emerging shift from helping users understand applications to helping designers and developers understand users.
Game on
Between Jess McMullin’s standing-room-only discussion on incorporating game playing into the client work to Yahoo’s Communicating Concepts on Comics session on using comics in the design process, play was certainly a theme this year.
The IA is in
Not since the Baltimore chicken has there been such a present addition to the hallways of the conference. The IA Institute’s “The IA Is In” mentoring booth served as a place to get and give advice. So was it missed that Dan Brown set up a virtual booth on the IAI’s mailing list after the conference. We did, no doubt, witness the birth of a tradition.
A marked difference this year, importantly, is how many other people are deftly covering the IA Summit. The team at Boxes and Arrows is thrilled to see this since it allowed us to take a different approach to our typical journalist-like approach. In this year’s summaries, you should see a bit less play-by-play coverage, and a bit more commentary and opinion. Other excellent coverage is listed below. Thanks to the 30 volunteers that helped us cover the conference through writing and photos!
I look forward to continuing to watch the evolution as the Summit moves to Las Vegas next year!
Enhancing Your Strategic Influence: Understanding and Responding to Complex Business Problems (Or, O Strategy, Where Art Thou?)
Victor Lombardi, John Zapolski, Scott Hirsch, Harry Max, Mark McCormick
Conference description
Reviewed by: Chris Baum
Where was this session when we started our careers in technology? How many times were you told, “That’s a great idea, but we’ll never be able to sell it. The CEO really wants…” We could have saved untold teeth-gnashing had Management Innovation Group (MIG) existed back in The Bubble. Alas, all that pain was necessary to lead us to this point.
Most user experience professionals are still focused on outputs and practice rather than helping their organizations use our insights to transform the way they operate, grow, and change. Articles and conference programs titled “Selling User Experience” and “ROI of Usability” try to help these poor souls justify their existence and extend their influence. While well meaning, such exercises merely ossify our position as tactical participants in the business cycle.
In the last year or so, an interest has started to solidify around business practice and how the “design-thinking” can lead to new insights and create change within organizations. Still, many user experience professionals simply do not understand how to assert themselves in an effective manner, nor do they have empathy and familiarity for the senior executives and the challenges they face.
The session description sounds more like a semester course and sets an impossible goal for one day, but the MIG partners and their colleagues focused on a few key concepts an a detailed case study:
Reset our personal context (Scott Hirsch)
Stop thinking like practitioners that are rationalizing or begging for attention. Start creating change. Look at Accenture’s top 50 business gurus, only four are CEOs.
Understand the underlying principles of strategy (John Zapolski)
Strategy is about making choices, saying NO. Companies choose their strategy by making a series of prototypes. Think about the IA special skills; big part of value creation is being conscious where you are today and what levers you can pull to get to where you want to go.
Keep the numbers in mind (Victor Lombardi)
Instead of attempting to force correlation of design activity to business metrics (ROI, etc.), we should recognize that number projections are prototypes–and finance people are the designers. Connect the business way of thinking that drives the certainty to the profits and capital analysis–it’s no more concrete than a design idea.
Show an example in practice (Mark McCormack)
Wells Fargo has created a detailed (and unfortunately proprietary) methodology allows them to treat design decisions as business choices. Anyone who has been involved with the larger organizational resource allocation processes can recognize how a model like this one could integrate design into the process–where it is desperately needed.
Focus your energy to recognize opportunities (Harry Max)
We are trained to be hyper-aware of how a user experiences our interfaces, but at times are less aware of how our organizations work or how we are perceived. Ignore the organizational chart or the stated strategy on our way to finding the right places and people to effect real change.
Taking the temperature of the room after the presentation, I understand why some people were able to see the impact of the resetting the context and recognizing opportunities, but had trouble with the implications for the middle three ideas. As a product manager, I have participated in these business currents for some time now, and I found great value in these discussions.
Most companies are still doing their strategies and resource allocations with vague descriptions of product directions and some numbers “prototypes.” IAs can provide more depth with our abilities to research, ideate, and prototype solutions.
Without learning about the context of our business leaders, how are we going to reveal to them the insights we come across every day? We need to translate them, not expect them to learn our language. It will be interesting to see these ideas permeate the IA community.
Creating Conceptual Comics: Storytelling and Techniques
Kevin Cheng, Jane Jao, Mark Wehner
Conference description
Reviewed by: Christian Crumlish
I just spent all day in a seminar led by Kevin Cheng and Jane Jao, both currently at Yahoo! Local, on the subject of Creating Conceptual Comics: Storytelling and Techniques and I came away from it with some great ideas about how to communicate web interface and functionality ideas at the early, prototype stage of a project using comics.
They started the workshop by going around the room and asking everyone to say who we were, what we felt passionate about, and why we were there that day. Afterward, Kevin said that either we were lying or that we were the only workshop participants he’d every encountered in which most everyone claimed to be passionate about their work.
Kevin asked if any of us had read Orbiting the Giant Hairball: A Corporate Fool’s Guide to Surviving with Grace, a book about creativity in corporate structure which he recommended highly. He also asked us all how many of us considered ourselves artists (about half did, which is a higher fraction than he usually encounters). He said that in first grade most children consider themselves artists. Then with each passing year about half stop doing so. When people ask him how he got started drawing, he says “We all used to draw. I just forgot to stop.”
Jane took over the presentation for a while to discuss various tools they’ve used at Yahoo (they both currently work at Yahoo! Local) to develop site functionality, including requirements documents, personas, user scenarios, and storyboards. They found that requirements were rarely read and personas were interpreted differently by different people.
The solution offered was to use comics as a relatively cheap and easy method intermediate between video and static sketches, and avoiding the problems of traditional storyboards which, by “detailing screen by screen progressions created a focus on the interface, rather than the concept.”
They taught us some principals of communicating with comics, and some key elements of an intuitive visual vocabulary. Kevin’s slides and handouts included examples of facial expressions and body language adapted from classic comic-art texts for the context of interface development.
They asked us to draw each other and then they had us make smiley faces. They showed us how more abstract, less detailed faces allow the viewer’s imagination to project ideas onto the drawings. They also showed us some paneling tricks to suggest motion and the passage of time.
The next phase of the workshop was a hand’s on exercise. We were broken into groups of two or three people each and given a small assignment that would be plausible in the context of Yahoo! Local. We were told to brainstorm some solutions (with pictures), think big, and write down our assumptions. In the case of my group, we were asked to come up with ideas that would enable a person to plan a trip to Europe.
We came up with a high-level scenario in the form of a list of actions and then narrowed it down to something manageable. Then we collaborated on a script and mapped out a sequence of comic panels. Finally we drew, inked, and lettered our comics.
After lunch we paired up with other teams and acted like user focus-groups, giving feedback on the scenarios and suggesting what we found useful, confusing, etc.
The workshop inspired all kinds of thoughts about how I could employ these techniques in the early, strategic stages of an IA project. The techniques we learned could help communicate and get buy-in for hypothetical user-interfaces, both within our multidisciplinary teams at my agency and with our clients.
- Pre-conference sessions
- Saturday sessions
- Sunday sessions
+++
Isomers by computed energy, kcal/mol (gas phase, no zero-point energy; best shapes found; ±0.8 kcal/mol)

CNNC(=O)C(O)OC  0.0
C/N=N/[C@@H](O)[C@H](O)OC  15.7
CNN/C(O)=C(\O)OC  28.1

C=C1SCC(Br)C1(C#N)C#N  0.0
C=C(Br)C(C#N)(C#N)C(C)=S  20.7
C=C(S)C(C#N)(C#N)C(=C)Br  23.9
CC(=S)C1(C#N)C(=N)C=C1Br  28.5


Calculated start, saddle point and product (gas phase, electronic energies; ±1.4 kcal/mol)

C[C@H](F)C[C@@H]1C[C@@]1(N)[SiH3] → CC(F)CCCC(N)=[SiH2]

23
reactant, positions in Å
C -0.90 0.21 2.93
C -1.69 0.15 1.64
F -2.91 -0.46 1.91
C -1.02 -0.62 0.52
C 0.25 0.04 0.06
C 0.18 1.27 -0.80
C 0.68 -0.03 -1.40
N -0.26 -0.66 -2.31
Si 2.49 -0.19 -1.78
H -0.67 -0.80 3.27
H 0.03 0.75 2.78
H -1.48 0.72 3.70
H -1.92 1.16 1.29
H -1.71 -0.70 -0.31
H -0.81 -1.63 0.88
H 1.07 0.02 0.77
H -0.80 1.57 -1.13
H 0.88 2.07 -0.63
H -0.05 -1.65 -2.42
H -0.20 -0.24 -3.23
H 2.87 -1.62 -1.82
H 2.79 0.40 -3.10
H 3.29 0.50 -0.74

23
transition state, 59.4 kcal/mol above the reactant
C -0.50 -0.01 3.22
C -1.24 -0.21 1.92
F -2.19 -1.23 2.12
C -0.36 -0.63 0.75
C 0.51 0.49 0.25
C 0.08 1.23 -0.98
C 0.41 0.34 -2.16
N -0.34 0.46 -3.29
Si 1.71 -0.87 -1.77
H 0.01 -0.94 3.49
H 0.24 0.78 3.12
H -1.19 0.26 4.01
H -1.81 0.68 1.65
H -1.01 -0.97 -0.06
H 0.24 -1.49 1.06
H 1.10 1.02 0.99
H -1.00 1.37 -0.94
H 0.54 2.21 -1.08
H -0.16 -0.16 -4.06
H -0.73 1.35 -3.53
H 1.36 -2.16 -1.14
H 2.46 -1.22 -3.01
H 1.99 -0.07 -0.46

23
product, 12.3 kcal/mol relative to the reactant
C -0.96 0.17 3.09
C -1.26 -0.31 1.69
F -2.16 -1.38 1.80
C -0.05 -0.80 0.92
C 0.84 0.34 0.43
C 0.31 1.01 -0.84
C 0.50 0.24 -2.12
N -0.19 0.78 -3.17
Si 1.73 -1.04 -2.36
H -0.51 -0.64 3.67
H -0.26 1.00 3.06
H -1.87 0.50 3.58
H -1.78 0.47 1.12
H -0.40 -1.38 0.07
H 0.52 -1.47 1.56
H 0.94 1.10 1.20
H -0.76 1.21 -0.74
H 0.79 1.99 -0.97
H -0.04 0.39 -4.08
H -0.39 1.77 -3.16
H 1.79 -2.00 -1.24
H 1.47 -1.71 -3.65
H 1.85 -0.03 0.24

Changing bonds at start, saddle and product (Å; atoms numbered as listed): C5–C7 1.52, 2.41, 2.57; Si9–H23 1.48, 1.57, 2.79; C5–H23 3.18, 1.73, 1.09
+++
Back to the article.
- Monday sessions
Summaries elsewhere
Functioning Form, Luke Wroblewski
Glacial Erratics
graphpaper, Chris Fahey
Looks Good Works Well, Bill Scott
UX Matters